Input.
<<<
Calculated relative energies of isomers, kcal/mol (gas phase, no zero-point energy; best shapes found; from a machine-learned potential)

| isomer | energy |
|---|---|
| CC1COC(=S)C1 | 0.0 |
| CC(C)=CC(=O)S | 0.9 ± 0.5 |
| CC/C=C\C(=O)S | 5.3 ± 0.5 |
| C[C@H]1C[C@@H]1C(=O)S | 7.8 ± 0.5 |
| C[C@H]1C[C@H]1C(=O)S | 9.0 ± 0.5 |
| CC1C=C(S)OC1 | 14.2 ± 0.5 |
| CC(C=C=S)CO | 26.8 ± 0.5 |

| isomer | energy |
|---|---|
| C=C(Cl)[C@]1(C)O[C@@H](C)CS1 | 0.0 |
| C=C(Cl)C1(C)OCCCS1 | 6.5 ± 0.7 |
| C=CCSC(C)(O)C(=C)Cl | 17.9 ± 0.7 |
| C=C(Cl)C(=C)OCCCS | 20.4 ± 0.7 |
| C/C(Cl)=C(/C)OCCC=S | 20.8 ± 0.7 |
| C=C(Cl)/C(C)=[O+]\CCC[S-] | 64.2 ± 2.1 |

| isomer | energy |
|---|---|
| O=C(P)C1=CCCNC1 | 0.0 |
| O=C1P[C@H]2CCNC[C@H]12 | 2.7 ± 0.6 |
| OC(=P)C1=CCCNC1 | 4.3 ± 0.6 |
| C1=C(C2OP2)CNCC1 | 8.7 ± 0.6 |
| C=NCC/C=C/C(=O)P | 17.7 ± 0.6 |

| isomer | energy |
|---|---|
| C[C@@H]1C[C@@H](O)[C@@](C)(O)S1 | 0.0 |
| CC(=O)[C@H](O)C[C@@H](C)S | 6.8 ± 0.6 |
| C/C(O)=C(\O)CC(C)S | 18.1 ± 0.6 |

| isomer | energy |
|---|---|
| C=C(CN)NP | 0.0 |
| C/C(CN)=N/P | 3.0 ± 0.4 |
| CC1(NP)CN1 | 15.5 ± 0.4 |
| C/C(CN)=[NH+]/[PH-] | 16.1 ± 0.4 |

| isomer | energy |
|---|---|
| CC1CC=NN1 | 0.0 |
| C=CC/C=N\N | 18.7 ± 0.4 |
| CC1CC=[NH+][N-]1 | 24.2 ± 0.4 |
| C=C[N-]/[NH+]=C/C | 37.1 ± 0.4 |
| CC1C[C]NN1 | 37.7 ± 0.4 |

-----

Isomers by computed energy, kcal/mol (electronic energies, gas phase; best shapes found; machine-learned potential)

C=COC(C)=O < CC(=O)CC=O < CC1OCC1=O < CC(=O)C1CO1 < C=C1OCC1O < C[C@@]12OC[C@@H]1O2
0.0, 1.7 ± 0.3, 21.5 ± 0.2, 23.3 ± 0.2, 33.3 ± 0.2, 45.4 ± 0.2

---

O=CN/C=C(\O)C#CS < O=C(C#CS)C/N=C/O < OC1NC=C(C#CS)O1 < N=CC(C#CS)OC=O < OC1NC=C(C2=CS2)O1
0.0, 9.7 ± 0.6, 12.2 ± 0.6, 12.4 ± 0.7, 25.4 ± 0.7

-----

Lowest calculated barriers found (electronic energies, gas phase; closed-shell steps only)

reaction, barrier, reaction energy (kJ/mol)
C=C[C@@H]1C=NO[C@@]1(N)C=O>>C/C=C/C=N\OC(=N)C=O,202 ± 3,+14 ± 3
C=C[C@@H]1C=NO[C@@]1(N)C=O>>C/C=C\C=N/OC(=N)C=O,208 ± 3,+21 ± 3
C=C[C@@H]1C=NO[C@@]1(N)C=O>>C=C[C@H]1C(N)=CO[C@H]1N=O,222 ± 9,+118 ± 3
C=C[C@@H]1C=NO[C@@]1(N)C=O>>C=CC(CN=O)C(=N)C=O,241 ± 3,+102 ± 3
C=C[C@@H]1C=NO[C@@]1(N)C=O>>O=C[C@@]12NCC[C@@H]1C=NO2,253 ± 3,-62 ± 3
C=C[C@@H]1C=NO[C@@]1(N)C=O>>C=C/C(=C/N=O)C(N)C=O,264 ± 3,+107 ± 9
>>>

To do.
Count the lines above that hold "computed".

Result.
1

responded to this by protecting the faith in Germany by signing the Reich Concordat (1933)
However, Nazi violations of the Concordat commenced almost immediately after it was signed, thus, restricting peoples freedom.
Nazi Ideology violated basic human rights, and catholic social teaching, thus violating people’s freedoms.
This state was a autocratic totalitarian regime this gave extensive state power and all decisions were made by a powerful leader (fuhrer). No other political parties or organisations were tolerated, their freedom was restricted. Other groups who wield political influence, such as unions and churches, were restricted or abolished. For example the Nazis violated the terms of the ReichKoncorat and closed down Catholic youth organisations replacting them with the Hitler youth. The government had the authority to control the press and unions; restrict civil liberties and freedoms; manage education and employ propaganda. Civil liberties, individual rights and freedoms were largely irrelevant and subordinate to the interests of the state. Another key policy of Nazism was expansionism. Hitler dreamed of unifying the German-speaking Aryan peoples of Europe, into a greater German state the volskmeinshaft. Annihilating other races and their freedom to live in the process. Hitler’s policies allowed the Nazis to restrict freedoms and violate religious organizations causing Germans to not have the right of …show more content…
The Catholic church believes that people created in the image of God, have the natural right to be recognized as a free and responsible being." (Compendium, No.
199). God gave humans the power to be free though, “Freedom consists not in doing what we like, but in having the right to do what we ought." (John Paul11) The use of people’s freedom must be measured. It is said that Catholics are free to exercise their will, but will be judged according to their actions in the Last Judgment.
1 Corinthians 8:9 writes be careful, however, that the exercise of your rights does not become a stumbling block to the weak. The Compendium of the Catholic Church also writes the choice to disobey and do evil is an abuse of freedom and leads to "the slavery of sin." (CCC 1731-1733)/. The Nazis abused their freedoms and the Catholic Church responded to this with approach of neutrality however, they also offered support in foreign aid encyclicals and a concordat to protect Catholic freedom in
The Reich Concordat was signed to protect catholic freedoms, though, was disregarded by Hitler. Almost immediately after signing the Concordat, the Nazis promulgated their sterilization law (July 14, 1933) the Law for the Prevention of Hereditarily Diseased Offspring—an offensive policy in the eyes of the Catholic Church. Cardinal Michael von Faulhaber spoke out about the issue saying “"when your officials or your laws offend Church dogma or the laws of morality, and in so doing offend our conscience, then we must be able to articulate this as responsible defenders of moral laws". Soon after the Nazis made moves began to dissolve the Catholic Youth League. This broke articles 19-25 which gave protection to the freedom to the Catholic education system. Pope Pius XI responded to this by writing in Mc Brennender sorge If the state organizes a national youth, and makes this organization obligatory to all, then, without prejudice to rights of religious association, it must be purged of all manifestations hostile to the church and Christianity. Clergy, nuns and lay leaders were also targeted. Priests were watched closely and frequently denounced, arrested and sent to concentration camps. For example Cardinal Faulhaber was shot at and Cardinal Innitzer had his Vienna residence ransacked in October 1938. The sanctity of the confessional was also violated by Gestapo agents. This violated the freedoms of the church and broke article 1 of the concordat. In response to this Pope Pius XI spoke that a believer has an absolute right to profess his faith and live according to its dictates. Laws which impede this profession and the practice of faith are against natural law.
The church hierarchy in Germany, were highly disillusioned and Pope Pius XI further spoke that it was sowing the "tares of suspicion, discord, hatred, calumny, of secret and open fundamental hostility to Christ and His Church" Catholic welfare programs were also restricted on the basis they assisted the "racially unfit". This broke article 15, and Pope Pius responded to this in his Christmas message in 1942 saying that the church could not turn a deaf ear to her children’s anguished cries. Thus the Church took an active role in defending Catholics against the horrific breaches of freedom.
Thus, Nazism effected freedoms in the 20th century, the Catholic Church responded to these violations of freedom through foreign aid, encyclicals, and concordats. By doing this they protected Catholics freedom to recognised as a free and responsible being.